=====
Isomers by computed energy, kcal/mol (gas phase, no zero-point energy; best shapes found; from a machine-learned potential, ±0.6 kcal/mol)

COC(=S)C(C)=C=C(C)OP  0.0
COC1=C(C)/C(=C(\C)OP)S1  2.7
CO[C@H]1SC([C@]2(C)OP2)=C1C  3.3
COC1=C(C)C(/C(C)=[O+]\[PH-])S1  27.7

C/C=C\N[SiH2]CC  0.0
C[C@H]1[SiH2]CC[C@H]1N  4.9
CC[SiH2]C(C)C=N  12.3

CC1=C(C)C(=N)CO1  0.0
CC1(C=O)CCC1=N  15.8
C[C@]12C[C@H]1OCC2=N  23.0
CO[C@@H]1C[C@]1(C)C#N  23.3
C[C@@H]1C[C@H]1OCC#N  27.1
C[C@]12[C@@H]3[C@H]1OC[C@@]32N  46.7
CC1(C(=N)CO)C=C1  55.9

COC1(C)CPCO1  0.0
COCPCC(C)=O  6.8
C=PCC(C)(O)OC  9.3
C=C(CPCO)OC  17.8


Computed reactions, easiest found (gas phase, electronic energies; products apart; closed-shell steps only; ±3 kJ/mol)

**NCN(N)/C(=C/O)CO**

| product | reaction energy (kJ/mol) | barrier (kJ/mol) | kind |
|---|---|---|---|
| C=N.NN=C(CO)CO | 50 | 209 |  |
| C=N.NN/C(=C/O)CO | 95 | 268 |  |
| C=O.NCN(N)/C=C/O | 92 | 401 | loss of formaldehyde |

**C=C1NCNC1(O)NN**

| product | reaction energy (kJ/mol) | barrier (kJ/mol) | kind |
|---|---|---|---|
| CC1=[NH+]CNC1([O-])NN | 87 | 168 | [1,4] hydrogen shift |
| C=C(NCN)C(=O)NN | -54 | 169 |  |
| C=C1NCN=C1NN.O | -1 | 233 | loss of water |
| C=C(NCN)/C(O)=N\N | 11 | 237 |  |
| C[C@]12NCN[C@@]1(O)NN2 | 25 | 249 |  |
| C=NC(O)(NN)C(=C)N | 36 | 283 |  |
=====

Write out the material further up again, unchanged.

Isomers by computed energy, kcal/mol (gas phase, no zero-point energy; best shapes found; from a machine-learned potential, ±0.6 kcal/mol)

COC(=S)C(C)=C=C(C)OP  0.0
COC1=C(C)/C(=C(\C)OP)S1  2.7
CO[C@H]1SC([C@]2(C)OP2)=C1C  3.3
COC1=C(C)C(/C(C)=[O+]\[PH-])S1  27.7

C/C=C\N[SiH2]CC  0.0
C[C@H]1[SiH2]CC[C@H]1N  4.9
CC[SiH2]C(C)C=N  12.3

CC1=C(C)C(=N)CO1  0.0
CC1(C=O)CCC1=N  15.8
C[C@]12C[C@H]1OCC2=N  23.0
CO[C@@H]1C[C@]1(C)C#N  23.3
C[C@@H]1C[C@H]1OCC#N  27.1
C[C@]12[C@@H]3[C@H]1OC[C@@]32N  46.7
CC1(C(=N)CO)C=C1  55.9

COC1(C)CPCO1  0.0
COCPCC(C)=O  6.8
C=PCC(C)(O)OC  9.3
C=C(CPCO)OC  17.8


Computed reactions, easiest found (gas phase, electronic energies; products apart; closed-shell steps only; ±3 kJ/mol)

**NCN(N)/C(=C/O)CO**

| product | reaction energy (kJ/mol) | barrier (kJ/mol) | kind |
|---|---|---|---|
| C=N.NN=C(CO)CO | 50 | 209 |  |
| C=N.NN/C(=C/O)CO | 95 | 268 |  |
| C=O.NCN(N)/C=C/O | 92 | 401 | loss of formaldehyde |

**C=C1NCNC1(O)NN**

| product | reaction energy (kJ/mol) | barrier (kJ/mol) | kind |
|---|---|---|---|
| CC1=[NH+]CNC1([O-])NN | 87 | 168 | [1,4] hydrogen shift |
| C=C(NCN)C(=O)NN | -54 | 169 |  |
| C=C1NCN=C1NN.O | -1 | 233 | loss of water |
| C=C(NCN)/C(O)=N\N | 11 | 237 |  |
| C[C@]12NCN[C@@]1(O)NN2 | 25 | 249 |  |
| C=NC(O)(NN)C(=C)N | 36 | 283 |  |

Best Vacation Stories: The Ferry Boat
Blog / Produced by The High Calling
The island floated alone on the horizon—a tiny blip of land cradled by miles and miles of ocean. The faint glow of the lighthouse’s lens circled around and around, blinking welcome and drawing all eyes. When the ferryboat arrived we piled in, a skiff jumbled with different faces and colors and stories. The journey over was enchanted, complete with miles of uninhabited beaches, shimmering water and wild ponies.
This family vacation felt like paradise, especially when I looked into the shining faces of my two young sons. My little guys were like coiled wire, ready to spring at any moment. Exploring the lighthouse grounds, combing the beaches, jumping in the waves…the only regretful part was that it had to end.
When the ferry returned for its cargo, we all filed down the plank once again. The island spilled its contents haphazardly into the little skiff; we sat tangled together, a mass of arms and legs and sun kissed skin. My little one sat on my lap, his brother to my right, subdued into silence by the motor’s lullaby. I felt the small body in my arms jostling about. Dappled light reflected off the pristine waters, dancing with the deep as the sun receded into the indigo bed below it. The wind carried thankfulness and quiet joy.
The kinship of the ocean drew me to the faces of the others. Their expressions held the peacefulness that I, too, felt. A mother, in middle age, sat with her teenage son, bouncing along, shoulder to shoulder. They were seemingly unaware their bodies were touching, sitting impassively side by side. His coloring was hers, his eyes, her eyes.
I buried my face in the hair of my young son and breathed him in. He smelled of salt and sand, of sun warmed flesh. My heart swelled with love for this little boy. I wondered if we would grow into this mother and son who were jostling about before me. Will there be a time when his kisses and hugs will not flow so freely; when we will sit dispassionately beside one another, side by side bumping through life?
The answer to my question shrugged with my oldest son’s shoulder as I reached over to gently touch him. Recently he said to me, quite seriously, “Mommy, you have to stop this hugging stuff.”
With a lump in my throat I had responded, perhaps a little too emphatically, “Never! As long as I live I will never stop wanting to hug you and kiss you.”
I gazed at the mother and her adolescent son again from under the cover of my lashes. They seemed happy, and appeared to be comfortable sitting there aside one another.
I would have worried had the teenage boy been sitting close to his mother and cuddling her as my little one was doing me. After all, isn’t it our job to fledge them well; to send them soaring from the nest while we stand patiently by?
Waiting, like the lighthouse beaming welcome from afar.
Best Vacation Stories
While the stereotypical summer vacation usually involves a cabin or a beach, the vacations most of us take are much less nostalgic and far more varied than that. Or even if there is a beach or a cabin, it’s not the one we see in movies or read in books. Some of the best vacations, in fact, don’t involve packing or traveling at all; they happen in the backyard or on the front porch. At The High Calling, we’re telling some of our best vacation stories, the ones where things didn’t turn out as expected, where plans changed and so did we. So, whether you have reserved your favorite hotel or just a spot in Grandma’s spare bedroom, join us as we share what happens when we step away from everyday for vacation. And if you like these stories, why not share them with a friend or tell one of your own favorite vacation stories.